Calculated reactions, lowest barriers found (electronic energies, gas phase; products apart; closed-shell steps only)

# CCC(=C(C)C)C1CC1(C)C
* C.C=C=C(CC)C1CC1(C)C, barrier 106.8 ± 2.0 kcal/mol   reaction energy +30.9 ± 0.4 kcal/mol

Give each line further up that contains "kcal".

* C.C=C=C(CC)C1CC1(C)C, barrier 106.8 ± 2.0 kcal/mol   reaction energy +30.9 ± 0.4 kcal/mol

NRO Editor Continues To Misrepresent The Law And Science In Hobby Lobby

Ramesh Ponnuru, senior editor at National Review Online, is again pushing misinformation about a significant reproductive justice case currently in front of the Supreme Court, which could grant unprecedented rights to secular, for-profit corporations at the expense of American workers.

The Supreme Court recently heard Sebelius v. Hobby Lobby, a case that could drastically rewrite First Amendment and corporate law to make it easier for religious business owners to deny their female employees comprehensive employer-sponsored health insurance. Hobby Lobby, owned by the conservative Christian Green family, specifically objects to the fact that the Affordable Care Act (ACA) newly accepts all of the Institute of Medicine's recommendations for crucial women's preventive services, including contraceptive methods and counseling. Right-wing media have repeatedly misled on this case, and were quick to parse the transcripts in the wake of the oral arguments to declare victory for Hobby Lobby.

Ponnuru weighed in again on the case in a March 27 post, oversimplifying the federal law that Hobby Lobby is suing under to ignore the rights of Hobby Lobby's thousands of female employees, and misrepresenting a scientific study to support his unscientific arguments.

During the oral argument Justice Kennedy asked whether, on the government's theory of the case, it would be permissible to force companies to cover abortion in their insurance policies for their employees. I think the answer to that question is clearly yes. ... The case itself concerns a company that objects to covering drugs that may cause abortion.


For the purpose of the Religious Freedom Restoration Act, it is a sufficient answer to these points that the owners sincerely believe that offering coverage for the disputed drugs would violate their consciences. They sincerely believe that stopping implantation is equivalent to abortion, that the drugs pose an unacceptable risk of stopping implantation, and that they would be unacceptably complicit in what they consider to be an evil if they offered the coverage. To judge the RFRA claim, judges must decide whether those beliefs justify an exemption from a legal requirement without evaluating the merits of those beliefs.


Pro-lifers object to “ending a pregnancy” and “abortion” because they entail causing the death of a living human organism, which is indisputably what the human embryo is pre-implantation. The “view” that preventing implantation causes the end of a human life in that sense is simply a fact. Of course the law does not define the human embryo as “a human life” in the sense of a person with rights, but of course it does not so define unborn children long past implantation.

Ponnuru is barely half-right on the law. It is not “sufficient” for the owners of Hobby Lobby to assert only that they “sincerely believe” that some forms of contraception cause abortions (even though they really, really don't) -- they also have to show that the government has substantially burdened those beliefs. Even then, these sincere, if erroneous, burdened beliefs still must outweigh Congress' reasons for enacting the challenged law in the first place.  Under RFRA, the government can at times indirectly burden religious exercise in a generally applicable law if it is necessary to further a “compelling governmental interest.” 

In this case, Ponnuru skipped entirely the second half of this legal explanation, conveniently privileging the non-existent right of a secular, for-profit corporation over the established right of women to receive equitably comprehensive health insurance, pursuant to Congress' intentions under the ACA.

It remains to be seen whether or not the Supreme Court will adopt the view of the government (ignored by Ponnuru, but shared by numerous legal experts and religious authorities who filed amicus briefs in support) that requiring insurers to cover birth control without cost sharing is a compelling governmental interest. For that matter, it remains to be seen whether the Supreme Court will consider a requirement on insurance companies to be a burden on employers, or whether the ensuing indirect effect on employers outweighs a medically-recommended and neutral law in deference to the Greens' religious objection (misplaced in this case) to abortion.

The “sincerity” of this religious objection is typically not questioned by a court, but Ponnuru doesn't mention that a court will still be forced to weigh a scientifically inaccurate belief against a generally applicable law grounded in medicine. Instead, Ponnuru chooses to muddy the facts about fertilization, conception, implantation, and abortion.

To support his point that an embryo pre-implantation is “indisputably” a human life, Ponnuru favorably cites a 2011 survey of 1,760 obstetrician-gynecologists published in the American Journal of Obstetrics & Gynecology as a rejection of the repeated explanation of the American College of Obstretricians and Gynecologists and numerous other medical associations that the contraception methods Hobby Lobby objects to are not abortifacients. Ponnuru points out that the study suggests that “a majority did not subscribe to the alleged 'consensus understanding in the scientific and medical communities.'”

What Ponnuru pointedly does not mention is what the study ultimately concluded about the responses they received, and why it doesn't contradict the scientific consensus.

According to the study's authors, the purpose of the study was to “measure characteristics that are associated with believing that pregnancy begins at implantation rather than conception.” The study ultimately concluded that “obstetrician-gynecologists beliefs about when pregnancy begins appear to be shaped significantly by whether they object to abortion and by the importance of religion in their lives.” 

Since the passage of the ACA, at least 47 million women have been able to access preventive health care services at no charge through their health insurance plans, including birth control and cancer screenings. Increased access to low-cost or no-cost birth control also reduces the incidence of unintended pregnancies and the need for abortion. Beyond that, the freedom to choose when to have children allows women to access higher education and participate more fully in the work force, resulting in greater economic freedom.

Next time, hopefully, Ponnuru will include the other half of this story, which is a little bigger than just the Green family.